Today were finally eating our chocolate easter rabbits...I tried to eat mine already on thursday but Chris told me that...
we have to wait until its EASTER DAY :)
Easter in Sweden
Next comes calculated results. The piece continues afterwards.
<<<
[R]CC=C=O with hydroxyborane (addition): calculated barriers against R (gas phase, electronic energies; relative to separate molecules; lowest routes found; machine-learned potential, ±2 kJ/mol)

R = allyl: BO.C=CCCC=C=O → BO/C(O)=C/CCC=C

R,barrier / kJ/mol,reaction energy / kJ/mol
silyl,159,-47
mercapto,159,-48
H,162,-43
dihydroxyboryl,180,-32
allyl,168,-40
>>>
-- end --
Text from Easter
How do we celebrate Easter in Sweden ?
Easter is the first extended weekend of the spring and this time of year is associated with the awakening of the natural world after months of hibernation.
A tradition in Sweden is that children dressed up as Easter witches with long skirts, colorful headscarves and painted red cheeks, go from house to house in the neighborhood and present the occupants with paintings and drawings in the hope of getting sweets in return.
According to Swedish folklore, during Easter the witches fly to Blåkulla (the Blue Mountain) to meet the devil. Their origins are to be found in the old superstition that Maundy Thursday was the time when witches stole household brooms and flew to dance and consort with the devil at a feast hosted by him on “Blue Mountain”, a fictitious mountain, possibly in present-day Iceland.
Children are given Easter eggs filled with candy.Some parents let the children search for the eggs themselves in a treasure hunt — following clues until they find their prizes.
Easter meal
A traditional Easter meal is likely to consist of different varieties of pickled herring, cured salmon and Jansson’s Temptation (potato, onion and pickled sprats baked in cream),egg, meatballs, lamb and much more. The table is often like a traditional smörgåsbord.
We are also painting eggs in different colours and decorate our houses with coloured feathers.
Easter, the most important Christian festival of all, commemorates the resurrection of Christ.
It begins on Palm Sunday in celebration of his triumphant entry into Jerusalem. On Maundy Thursday, you were not allowed to spin or chop wood, as this might intensify Christ’s suffering. Also on that day, witches flew off to consort with the Devil at Mount Blåkulla, and people used to protect themselves by painting crosses on their front doors and hiding broomsticks and rakes so that the witches could not fly on them. Good Friday was spent in quiet contemplation. People dressed in black and ate salty food without anything to drink.
The whole week was designed to recall Christ’s suffering and death on the cross.
On Easter Saturday, the celebrations turned joyful, and people began eating eggs again. Eggs were sometimes painted in different colours, probably because they were often given away as presents.
Egg competition
In certain parts of Sweden the custom of äggapickning was observed. People gathered on Easter morning with hardboiled eggs in their pockets. Two players stood opposite each other, one holding his egg still and the other using his for attack. There were strict rules - end to end, never the sides. The winner was the one whose egg remained unbroken after the assault.